Yes lmao - whilst yeah there is a lot of misinformation online I think this view is becoming increasingly dated and is really dismissive given that you can now access research papers via Google Scholar etc or even take the initiative to contact researchers yourself as their contact info is displayed on their institution's webpages. Obviously if a patient comes and they subscribe to Goop-style pseudoscience then yeah that's a bit problematic but doctors need to keep up with the times. How else are we supposed to access information to understand our condition?
When someone is exposed to a major life altering/ending condition such as tinnitus, one quickly becomes an expert and that is
no exaggeration.
Your doctor on the other hand might have been exposed to a half hour grainy video about tinnitus in med school
at best.
At this point I have read just about every study, write-up and every post on various tinnitus hubs, forums and help groups in search for
something that might help me.
I assume most of us here have done their fair share of research.
I have tried just about every supplement that was ever mentioned in relation to possible tinnitus relief.
I visited chiropractors, acupuncturists, osteopaths and out of desperation even Reiki practitioners, energy healers and psychics.
I tried hypnosis, hyperbaric oxygen chamber, neuromodulation, cranial sacral therapy, various spa treatments and massages, reflexology and even got a TMJ mouth guard just in case.
I tried a pretty wide cross section of most prescription meds ever mentioned to possibly be of help (before tinnitus, the strongest pharmaceutical I would touch was an occasional Advil or antibiotics).
[calculated results, not part of this page]
'''
Calculated reactions, lowest barriers found (gas phase, electronic energies; reactants and products apart; closed-shell steps only)

# CCC(C)(O)N(C)P

| product | reaction energy (kJ/mol) | barrier (kJ/mol) | kind |
|---|---|---|---|
| CCC(C)=O.CNP | 29 ± 2 | 183 ± 2 |  |
| C/C=C(\C)N(C)P.O | 60 ± 2 | 226 ± 2 | loss of water |
| C=C(CC)N(C)P.O | 59 ± 2 | 229 ± 2 | loss of water |
| C=C(O)CC.CNP | 78 ± 2 | 296 ± 2 |  |
| C.CCC(=O)N(C)P | -29 ± 2 | 319 ± 2 | loss of methane |
| CC.CC(=O)N(C)P | -19 ± 2 | 330 ± 2 | loss of ethane |

* * *

# BrC1=NCCOC1

| product | reaction energy (kJ/mol) | barrier (kJ/mol) | kind |
|---|---|---|---|
| Br.C1=COCCN=1 | 260 ± 2 | 277 ± 2 | loss of hydrogen bromide |
| BrCC1=NCCO1 | -42 ± 2 | 294 ± 3 |  |
| C=C/N=C(/Br)CO | 52 ± 2 | 327 ± 2 |  |
| C=NC(=C)Br.C=O | 160 ± 2 | 358 ± 9 | retro-[4+2] cycloaddition |
| CC=O.N#CCBr | 23 ± 2 | 387 ± 2 | loss of acetaldehyde |

* * *

# C[C@H](Cl)C[C@@H]1CC1(C)C

| product | reaction energy (kJ/mol) | barrier (kJ/mol) | kind |
|---|---|---|---|
| C/C=C/C1CC1(C)C.Cl | 79 ± 3 | 224 ± 3 | loss of hydrogen chloride |
| CC(Cl)/C=C/C(C)(C)C | -26 ± 3 | 329 ± 9 |  |
| C=C(C)[C@@H](C)C[C@H](C)Cl | -18 ± 3 | 401 ± 3 |  |

* * *

# CCN(O)/C(O)=C/N

| product | reaction energy (kJ/mol) | barrier (kJ/mol) | kind |
|---|---|---|---|
| CC/N=C(/O)C(N)O | -187 ± 2 | 123 ± 2 | [1,3] shift of a group |
| CC[NH+](O)/C([O-])=C/N | 54 ± 2 | 160 ± 2 | [1,3] hydrogen shift |
| C=C.NC/C(O)=N/O | 29 ± 2 | 208 ± 2 | loss of ethylene |

* * *

# CC(=S)CC1=NC1F

| product | reaction energy (kJ/mol) | barrier (kJ/mol) | kind |
|---|---|---|---|
| C/C(S)=C\C1=NC1F | -11 ± 2 | 215 ± 2 | [1,3] hydrogen shift |
| CC(=S)CC1(F)C=N1 | 8 ± 2 | 219 ± 2 | [1,3] shift of a group |
| C=C([S-])CC1=[NH+]C1F | 228 ± 9 | 230 ± 9 | [1,5] hydrogen shift |
| CC(=S)/C=C1C=N\1.F | 96 ± 3 | 257 ± 2 | loss of hydrogen fluoride |
| CC(=S)/C=C1C=N/1.F | 92 ± 2 | 257 ± 2 | loss of hydrogen fluoride |
| C=C(S)CC1=NC1F | 17 ± 2 | 259 ± 2 | [1,3] hydrogen shift |
| [C-]#[N+]C(F)CC(C)=S | -52 ± 2 | 286 ± 2 |  |

* * *

# O=C(O/N=C(/F)Cl)OC1CC1

| product | reaction energy (kJ/mol) | barrier (kJ/mol) | kind |
|---|---|---|---|
| C=CCOC(=O)O/N=C(/F)Cl | -29 ± 3 | 224 ± 3 |  |
| C1=CC1.O=C(O)O/N=C(/F)Cl | 169 ± 3 | 260 ± 3 |  |
| OC1(O/N=C(/F)Cl)OC12CC2 | 151 ± 3 | 360 ± 3 |  |

* * *

# CC(=O)C#C/C(Cl)=C\OCF

| product | reaction energy (kJ/mol) | barrier (kJ/mol) | kind |
|---|---|---|---|
| CC(=O)C1=C=C(Cl)C(F)OC1 | 7 ± 3 | 300 ± 3 |  |
| O=C1C/C1=C/C(Cl)=C\OCF | 69 ± 3 | 339 ± 9 |  |

* * *

# N/C(F)=C\C=S.N/C=C(\F)CO

| product | reaction energy (kJ/mol) | barrier (kJ/mol) | kind |
|---|---|---|---|
| N=C(F)[C@H](C=S)[C@H](N)[C@@H](F)CO | -58 ± 4 | 119 ± 4 | addition |
| N=C[C@](F)(CO)[C@H](C=S)[C@@H](N)F | -37 ± 4 | 225 ± 4 | addition |

-----

Calculated reaction energies (gas phase, no zero-point energy; products apart; from a machine-learned potential, ±0.6 kcal/mol)

reaction, reaction energy (kcal/mol)
C=C[C@H]1CC[C@@]1(F)CN -> C/C=C/CC/C(F)=C\N | -2.2
C=C[C@H]1CC[C@@]1(F)CN -> F[C@@]12CC[C@@H]1CCNC2 | -13.5
C=C[C@H]1CC[C@@]1(F)CN -> C=CC1CC=C1CN.F | 20.9
C=C[C@H]1CC[C@@]1(F)CN -> C=CC1=C(CN)CC1.F | 15.6
CC1=C2O[C@H](CO)[C@H]2O1 -> CC(=O)C1=CC(CO)O1 | -58.4
CC1=C2O[C@H](CO)[C@H]2O1 -> CC(=C=O)O/C=C/CO | -46.3
CC(=O)SC(C)(CO)N=O -> C=O.CC(=O)S/C(C)=N\O | 4.3
CC(=O)SC(C)(CO)N=O -> C[C@]1(N=O)CO[C@@](C)(O)S1 | -1.5
CC(=O)SC(C)(CO)N=O -> CC(=S)OC(C)(CO)N=O | 11.6

-----
'''
Back to the page.
Because of tinnitus, I tried Amitriptyline, Remeron, Zoloft, Gabapentin and Trazodone.
I even got into trying 3 different Benzos, which I would consider the last resort and was very careful with them (Lorazepam, Clonazepam and Xanax).
Some made me really tired, but still was unable to sleep more than 2-3 hours per night.
This is why I'm no longer using any of them.
I also tried PEMF treatment and I even rigged up a TENS machine for Vagus nerve stimulation to no avail.
I would piss on electric fence, hack off any of my limbs and trade for any terminal condition out there, if it would give me relief from tinnitus.
I lost count of how much $ I had spent on all of that, but at this point I'm pretty much broke.
This is why I have completely given up on doctors and ENTs.
They might know more about other things and I hope this does not come across as arrogant, but when it comes to anything
tinnitus related, there is
no information they can offer me.
Sadly, because I have now given up searching for any more medical help, I will be most likely entered into the statistics as yet another tinnitus success story, just to add
insult to the injury.